I've been in good PUGs and bad ones. Usually I don't say anything in my blogs about them, except for maybe a passing mention, but the ones from yesterday and today I felt were both worth a bit of blog space.
I've started running heroics with Turron for gear and badges. Haven't done that many yet, but I try to at least do one a day for the frosts. The randoms he gets are usually fairly easy ones, until yesterday. Yesterday, he got Old Kingdom.
I know OK can be a romp-fest if you overgear it like so many players do now, but that wasn't the case this time. He was in a group of fresh level 80s.
It was actually pretty fun. Since we didn't massively overgear the instance, we actually had to think about the pulls before we did them. We had to be careful of aggroing the patrols, manage everyone's aggro, and not simply run through willy-nilly. It was pretty awesome, felt like the old vanilla dungeons. People died, we even wiped once or twice, but everyone kept their cool and we went on.
Today's random put him in Halls of Lightning. For the record, I hate that place even when I
Pasted in at this point: a data listing
Calculated reactions, lowest barriers found (gas phase, no zero-point energy; reactants and products apart; from a machine-learned potential)

From BrC1CN=N1.NC1=NOCC1
→ N=C1CCON1N1NCC1Br: Ea = 27 ± 1 kcal/mol   ΔE = 12 ± 1 kcal/mol
→ NC1(N2CC(Br)=N2)CCON1: Ea = 35 ± 1 kcal/mol   ΔE = -9 ± 1 kcal/mol
→ N[C@]1(N2N=C[C@@H]2Br)CCON1: Ea = 35 ± 1 kcal/mol   ΔE = -11 ± 1 kcal/mol

From N=C1C=CC1(O)CC=O
→ N=C=C/C=C(/O)CC=O: Ea = 32 ± 1 kcal/mol   ΔE = -2 ± 1 kcal/mol
→ O[C@H]1C[C@]2(O)C=CC2=N1: Ea = 66 ± 1 kcal/mol   ΔE = 10 ± 1 kcal/mol
→ C=CC(O)(C#N)CC=O: Ea = 88 ± 1 kcal/mol   ΔE = -18 ± 1 kcal/mol

From O/N=C(\CF)C1(S)CCN1
→ O/N=C(\CF)C1([S-])CC[NH2+]1: Ea = 25 ± 1 kcal/mol   ΔE = 9 ± 1 kcal/mol
→ NCCC(=S)/C(CF)=N/O: Ea = 31 ± 1 kcal/mol   ΔE = -11 ± 1 kcal/mol
→ C=C(S)/C(CF)=N/O.C=N: Ea = 63 ± 2 kcal/mol   ΔE = 15 ± 1 kcal/mol
→ CCNC(=S)/C(CF)=N/O: Ea = 68 ± 1 kcal/mol   ΔE = -26 ± 1 kcal/mol
→ O=N[C@H](CF)[C@@]1(S)CCN1: Ea = 79 ± 1 kcal/mol   ΔE = 18 ± 1 kcal/mol

-----

Reactions found by calculation (gas phase, no zero-point energy; reactants and products apart; closed-shell steps only; machine-learned potential)

reactant: CC1=C[C@H:1](C)[C@:2]12C=C2N
product: CC(/C=[CH:1]\C)=[C:2]1C=C\1N
bonds: broken C1–C2
barrier: 146 ± 3 kJ/mol
reaction energy: -19 ± 3 kJ/mol

reactant: C[C@H]1C=[C:1](C)[C@@:2]12C=C2[NH2:3]
product: CC(/C=[CH:1]/C)[C:2]1=CC1=[NH:3]
bonds: broken C1–C2, N3–H4; formed C1–H4
barrier: 228 ± 3 kJ/mol
reaction energy: -29 ± 3 kJ/mol

reactant: C[C@H]1C=[C:2]([CH3:1])[C@:3]12C(N)=[CH:4]2
product: CC(C=[C:2]=[CH2:1])[C:3]1=C(N)[CH2:4]1
bonds: broken C1–H5, C2–C3; formed C4–H5
barrier: 231 ± 3 kJ/mol
reaction energy: 43 ± 3 kJ/mol


reactant: CC(=[C:1]=O)[PH:2]O
product: C/C([CH:1]=O)=[P:2]\O
bonds: broken P2–H3; formed C1–H3
barrier: 132 ± 2 kJ/mol
reaction energy: -22 ± 2 kJ/mol

reactant: CC(=[C:1]=O)[PH:2][OH:3]
product: CC([C:1](=O)[OH:3])=[PH:2]
bonds: broken P2–O3; formed C1–O3
barrier: 179 ± 2 kJ/mol
reaction energy: -6 ± 2 kJ/mol

reactant: C[C:1](=C=O)[PH:2][OH:3]
product: C[CH:1]=C=O.[PH:2]=[O:3]
bonds: broken C1–P2, O3–H4; formed C1–H4
barrier: 192 ± 2 kJ/mol
reaction energy: 137 ± 2 kJ/mol

reactant: C[C:1](=C=[O:2])[PH:3]O
product: C[C:1]#C[O:2][PH:3]O
bonds: broken C1–P3; formed O2–P3
barrier: 262 ± 2 kJ/mol
reaction energy: 99 ± 2 kJ/mol

reactant: CC(=[C:1]=[O:2])[PH:3]O
product: CC1=[C:1]([OH:2])[P:3]1O
bonds: broken P3–H4; formed C1–P3, O2–H4
barrier: 296 ± 2 kJ/mol
reaction energy: 55 ± 2 kJ/mol


reactant: CN/[N:1]=C(\C(C)(C)OC)[SH:2]
product: CN[NH:1]C(C(C)(C)OC)=[S:2]
bonds: broken S2–H3; formed N1–H3
barrier: 121 ± 3 kJ/mol
reaction energy: -53 ± 3 kJ/mol


reactant: CC[C@H:1]([OH:2])[C@H:3](C)[B:4](C)C
product: CC/[CH:1]=[CH:3]/C.C[B:4](C)[OH:2]
bonds: broken C1–O2, C3–B4; formed O2–B4
barrier: 78 ± 3 kJ/mol
reaction energy: -89 ± 3 kJ/mol

reactant: CC[C@@H]([C@H](C)[B:2](C)[CH3:3])[OH:1]
product: CC[C@H]1[C@H](C)[B:2](C)[O:1]1.[CH4:3]
bonds: broken O1–H4, B2–C3; formed O1–B2, C3–H4
barrier: 157 ± 3 kJ/mol
reaction energy: -59 ± 3 kJ/mol

reactant: CC[C@H:1]([OH:2])[C@H:3](C)B(C)C
product: CB(C)[CH2:3]C.CC[CH:1]=[O:2]
bonds: broken C1–C3, O2–H4; formed C3–H4
barrier: 354 ± 3 kJ/mol
reaction energy: 53 ± 3 kJ/mol

reactant: CB(C)[C@@H](C)[C@H:2]([CH2:1]C)[OH:3]
product: CB(C)C(C)[CH:2]=[O:3].C[CH3:1]
bonds: broken C1–C2, O3–H4; formed C1–H4
barrier: 374 ± 3 kJ/mol
reaction energy: 45 ± 3 kJ/mol


reactant: C=C=C[C@@H](F)[C@:1](CF)([CH3:2])[F:3]
product: C=C=CC(F)[C:1](CF)=[CH2:2].[FH:3]
(end of the data)
do overgear it. But the group I was in decided to make it worse.
First off, Turron is still in mostly quest-reward greens/blues. He does maybe 1600 dps on a good day. And yes, I know that he's not that much help to most groups, but I do try to get stuff dead faster. It hasn't been helping that the RNG seems to be laughing at me- I haven't seen that much caster cloth stuff drop in ages. So gearing his dps set is being painful, as I'm spending the badges he does get on tanking gear.
Pasted in at this point: calculated results
<<<
Lowest calculated barriers found (gas phase, no zero-point energy; relative to separate molecules; machine-learned potential, ±0.8 kcal/mol)

reactant: C=COCCCl.O=C(O)C#CO
product: CC(OCCCl)C(=C=O)C(=O)O
barrier: 8.1 kcal/mol
reaction energy: -58.9 kcal/mol

reactant: C=COCCCl.O=C(O)C#CO
product: OC1=C=C(O)OC(OCCCl)C1
barrier: 21.8 kcal/mol
reaction energy: -11.9 kcal/mol

reactant: C=COCCCl.O=C(O)C#CO
product: C=COCC(Cl)C(O)=C=C(O)O
barrier: 56.0 kcal/mol
reaction energy: -10.0 kcal/mol
>>>
So back to HoL. We are rolling along, the bear tank with an almost 6k gearscore is doing running pulls through the whole instance. I am running along behind him trying to whack stuff as best as I can, which resulted in my dps being abysmally low, but hey, no one's said a word yet. Then we get to the air elemental boss, whose name escapes me at the moment. Turron dies, but I brush it off, no big deal. Then the tank chimes in.
"Good, make him pay for getting a free ride."
. . . . . .
That is the moment that I realize that the tank and the other 2 dps are all from Burning Legion, probably a preformed group of friends. Only the healer (who was the nicest person in the whole group) and I were from different servers. So I came back with something along the lines of "Well, not everyone gets to level 80 with a 4k GS." Yea, I shouldn't be baiting them, probably should have ignored them, but eh. Elitist attitudes really bug the heck out of me. So then I get a spiel about how he farmed ToC 5-man until he had a 3.5k gearscore before he even set foot (paw?) in a heroic, and that's what I ought to be doing. He and the mage in the group actually went on about it for quite some time.
Me? I didn't say anything else, mostly because I just couldn't think of anything to say. Needless to say, I was rather peeved. And yes, that is what I probably should be doing, but that instance doesn't give badges, and that's what I'm in there for. I did wind up putting the tank and the mage on ignore, and the rest of the run was done in near-silence. We killed Loken with no deaths, and instance over.
He did at least drop a plate dps helm and the axe, so I finally got some upgrades. But yea, I think ToC will be getting a visit in the near future. A visit that will last as long as my guildies can tolerate, because I'm done with PUGs for the time being.
Unrelated to the page above, simulation data:
+++
Calculated relative energies of isomers, kcal/mol (gas phase, electronic energies; best shapes found)

C=C1CCC(C)C1=O  0.0
C#CCCC(C)C=O  36.4 ± 0.3
C#CCC/C(C)=C\O  44.5 ± 0.3
CC1CC=C=COC1  51.5 ± 0.3
C[C@H]1CC=C=C[C@H]1O  54.5 ± 0.3

---

O/N=C1/CCN[SiH2]C1  0.0
C[SiH2]NCCC#[N+][O-]  27.5 ± 0.6
C=C(CCN[SiH3])N=O  44.5 ± 2.1
C/C(CCN=[SiH2])=N\O  46.0 ± 0.6

---

CC1(O)CN=NC1  0.0
C=NNCC(C)=O  6.3 ± 0.5
C/N=N\CC(C)=O  15.3 ± 0.5

---

CC(=O)C(Cl)(C=O)C(C)C  0.0
C=C(O)C(Cl)(C=O)C(C)C  9.7 ± 0.7
C=C1O[C@H](O)[C@]1(Cl)C(C)C  19.3 ± 0.7
C#CC(Cl)(C(C)C)C(O)O  32.1 ± 0.7
+++
(end of the data)
On a brighter note, since we lacked the numbers for our usual ICC raid tonight we did ToC 10 instead, then went and paid Malygos a visit. Maly took some practice, but we got him down easily once everyone clicked. Now Barraccus just needs to finish heroic Occulus for his Champion of the Frozen Wastes title.
(How he got as far as he is now without ever running H Occ is beyond me.)